Given:
~~~
Hydrogen shift, calculated barrier and reaction energy (gas phase, no zero-point energy; closed-shell steps only; from a machine-learned potential)

(barrier, reaction energy; kJ/mol)
CC1=NCNNC1=O → CC1=C([O-])[NH2+]NC=N1: 270 ± 2, 166 ± 2
CC1=NCNNC1=O → CC1=C([O-])[NH+]=NCN1: 255 ± 2, 122 ± 3
C/N=C1/[C@H](C)CN[C@H]1F → C[N-]C1=C(C)C[NH2+]C1F: 304 ± 3, 235 ± 3
CCC1O[SiH2]COC1=S → CC[C@H]1O[SiH2]C=[O+][C@@H]1[S-]: 288 ± 9, 235 ± 9
CC1=NCNN=C1Cl → CC1=N[CH-][NH+]=NC1Cl: 153 ± 2, 19 ± 2
O=C(O)C1=NCCO1 → [O-]/C(O)=C1/N=CC[OH+]1: 361 ± 2, 257 ± 2
~~~

Exercise:
Copy the lines above exactly.

Solution:
Hydrogen shift, calculated barrier and reaction energy (gas phase, no zero-point energy; closed-shell steps only; from a machine-learned potential)

(barrier, reaction energy; kJ/mol)
CC1=NCNNC1=O → CC1=C([O-])[NH2+]NC=N1: 270 ± 2, 166 ± 2
CC1=NCNNC1=O → CC1=C([O-])[NH+]=NCN1: 255 ± 2, 122 ± 3
C/N=C1/[C@H](C)CN[C@H]1F → C[N-]C1=C(C)C[NH2+]C1F: 304 ± 3, 235 ± 3
CCC1O[SiH2]COC1=S → CC[C@H]1O[SiH2]C=[O+][C@@H]1[S-]: 288 ± 9, 235 ± 9
CC1=NCNN=C1Cl → CC1=N[CH-][NH+]=NC1Cl: 153 ± 2, 19 ± 2
O=C(O)C1=NCCO1 → [O-]/C(O)=C1/N=CC[OH+]1: 361 ± 2, 257 ± 2


Tuesday, July 31, 2012

Picture Post

Just wanted to share some happy photos! : )

London Parks


Naples, Florida

Hawaii : )
Galway, Ireland
Homemade grilled pizza...amazing!



cool. facts.

Happy Tuesday everyone!!!  I'm super pumped to have most of the week left.  I have so many awesome things to share with you that my blogging notebook is looking a little backed up. Woops!!  For your curiosity my blogging notebooks look like this:

Of course they are from rifle paper co. : )  
I'm totally using their invitations for my wedding one day!
This is how I keep track of all the flowing thoughts I wouldn't want to forget to share with you. 

This picture was from an awesome 4 mile country run with a best friend in MN & it serves as a reminder to buy new running shoes!  (just dumped my old ones sad and muddy from the hike in Hawaii)

Yes this picture is of a picture of ME! : )  I was in a photo shoot with my University and was recently texted this picture by a friend.  Guess I'm still up on the wall of fame ~ pretty cool I think : ) I'm super duper proud to represent my University. 

Get ready for some awesome Fall tunes.... did you know that the Avett Brothers & Mumford and Sons are both coming out with new albums this fall???   I am beyond psyched to be the first to buy these albums.

So I thought it would be a good idea to go on a spending freeze.  But of course that was a good idea after discovering the great sale Madewell was having : )  Plus there is just something about waiting for a parcel to come in the mail.  I kinda like the fact that online shopping isn't instant gratification.  It's fun and good for the patience to have to wait as the excitement swells up.   While I happened to buy two polka dot tops, I'm noticing that they are really in this fall.  Double. Score!

Well, my iced honey latte has disappeared ~ guess it's time to head to work.  Have an awesome Tuesday!

What running shoes would you highly recommend?  Do you have a favorite fall tune you enjoy jamming to?

Monday, July 30, 2012

2012 Adventures Continued.... in Hawaii



SOOo sorry for sooo many pictures, but really, seriously, would you want me to pick and choose???  I am sparing you the other couple hundred that I could have posted : ) The entire week spent in Maui with my boyfriend and his family was absolutely amazing!  Every day was spent both relaxing & and enjoying the gorgeous outdoors.  We packed in one adventure after the next.  Monday morning we enjoyed our coffee right on the beach ~ how glorious is that???!!! Then I was introduced to POG juice...A-M-A-Z-I-N-G-N-E-S-S in a cup!!
The rest of the day was spent on the beach followed by some shopping and dinner at the Hula Grill.

Tuesday we went into downtown Lahaina where some of us went down under 130 feet in a submarine!  It was pretty much the coolest thing EVER!!!  Then we indulged in shaved iced ~ a popular Hawaiian treat.  The lovely evening was concluded by the most amazing Luau!!!  Check out the dancers above : )  We also spent the week hiking through the rain forest, ziplining, swimming, touring the islands via helicopter (yes it made me feel pretty sick : (  but that's okay, it was totally worth it!)  

Other highlights during the trip included meeting Neil Young in Paia (yes, my boyfriend got to shake his hand : )  eating passion fruit gelato, swimming in the reef, eating at THE Cheeseburger in Paradise, watching LOST in Hawaii, collecting sea glass, dropping my sunglasses in the water during our hike in the rain forest & having my boyfriend bring me coffee Every. Single. Morning!  

I'm so blessed!!!

Have you ever been to Hawaii or some place tropical?  If not (or even if so) where else would you go?

Friday, July 27, 2012

A success, I think!

Drumroll Please.....

Well, I think it is safe to say that breakfast was a success!!!  Pretty darn close to what my boyfriend had in Hawaii.  Trader Joes is pretty much the best place ever to find all the ingredients you'll need to make this one.  You might come off of this breakfast on a sugar high, so don't forget the double shot cappuccino afterwards : ) he, he!!

Can I just say that I'm super pumped about the opening of the olympics this evening! Happy watching!  

Thursday, July 26, 2012

Hawaiian Inspired Breakfast : )

I CAN NOT wait for breakfast tomorrow!!! I'm going to attempt making some homemade......french toast topped with bananas, sugared macadamia nuts, cinnamon, whipped cream & real maple syrup!  My boyfriend tried this for breakfast lunch right after our helicopter ride.  Need I also say that we also met Neil Young right afterwards!!!!!!  Yes, that's right.  He stopped in at the very same gelato shop that we did and my boyfriend asked to shake his hand.  Pretty cool day!!

2012 Adventures!

 The first half of this year has taught me that I simply LOVE to travel!!!

I've learned to:
It's only half way through 2012 and I've already gone on 4 major trips!!!  Who knows how many more  are down the runway  road???   Back in March I took the leap of faith and went on a Mission trip down to Haiti.  It was one of the most unique & incredible experiences ever!  Going with other Church members created a special bond between us through the unforgettable moments spent together with some of the most impoverished people in the world.  This was the type of trip that changes ones life forever, seriously!
The little children's day care for children taken out of the orphanage.   The sweetest little ones EVER!

 Composting with the children ~ one of their daily chores at the school
 These beautiful girls had amazing voices and were singing songs for us!

These few days spent at Louverture Cleary School in the slums of Haiti were beyond eye opening.   It  made me personally aware of those living in other parts of the world through a palpable experience.  On returning to my own bed, I was ever more grateful for the simple things in life like hot water and flushing toilets.   It's trips like these that remind me to:

Following shortly . . .  I road tripped it down to Florida for my Brother's graduation from college.
Way to go Bro ~ Super proud of you!!
 So needless to say..........a few of my recent mottos are....

And that's just what I did when I went to visit one of my best friends in Minnesota during early July! I arrived just in time for their big 4th of July BASH!!!

~ Best friends for LIFE ~

Sangrias and Yumminess Dessert Pizza!
.....and we played way to many games of Dominion : )                 
I was spoiled by the kindest hospitality all week long!

If you ever get the chance to see 39 steps, DO. IT.

Lastly, just this past week I went on an amazing trip with my sweet boyfriend and his family!  Oh yes, you're probably wondering where to????  This last trip was to Maui, Hawaii : )
Charles & I right before the Sunset Dinner Cruise with his wonderful family!

Okay, more stories and pictures to come from my trip to Hawaii.  It is a story in and of itself!!!

Where have you traveled to recently?  Where would your next adventure take you?
Until further travels, night peeps!